Is Salary Transparency a Good Idea?
Not that I’m bitter about it, or feel that I should be making that much. I’m pretty new to the game, and the “writer” category is a big one. If we break it down into subsets, we see a wide, wide range of average salaries: reporters make about $43,650 on average, whereas movie writers rake in significantly more, with an average salary of $106,160. And these are just the national averages: if you start sorting the data according to both role and location, you’ll see even more variation. For example, the average reporter in Nebraska makes almost half the national average salary.
I like knowing these things. I like being able to measure my own earnings against the average. I like being able to know what I can realistically expect if I choose to keep writing. It’s empowering to have these numbers as tools.
I’m not alone in this: The Atlantic points out that 60 percent of employees would like more information about what constitutes fair pay — e.g., they want to know whether or not their compensation is up to par.
Despite employee demand, most companies are purposely obtuse when it comes to salaries. Random worker X generally can’t drop by HR to find out what random worker Y is being paid. Some organizations even go as far as to prohibit employees from discussing their salaries with anyone outside of the company.
Even so, the National Labor Relations Act allows employees to share salary information with one another, but workers so rarely take advantage of this. By law, company policy allows such discussions, but the cultural norm, when it comes to paychecks, is sort of “don’t ask, don’t tell” (not that I’d compare salary conversations to discrimination against gay and lesbian soldiers in the military — merely pointing out a parallel).
I bring up all of this to pose a question: is our current way of handling salaries at best foolish and at worst detrimental? Is it time for more transparency?
The Good Thing about Salary Transparency
I said earlier that I like having access to information about average salaries because it helps me determine the fairness of my own salary. This is perhaps the most immediately obvious benefit of transparent salaries: it’s much easier to determine what constitutes fair pay – and how your salary stacks up – when you know what other people are making. Otherwise, you’d have little but your gut to go on, and no manager is going to approve a raise just because you feel like you should get one. If you have data to back up your feeling, though, you can make a much more valid argument.
Up until now, I’ve been speaking in generalities – national averages, regional averages, etc. But salary transparency can also help out employees at a small scale. If a company adopts a policy of salary transparency, employees will also be able to determine the fairness of their salary against what other people at a specific company are being paid. National averages are helpful, but company averages are even better: it’s one thing if the small company I’m working for can’t afford to pay me as much as other writers are being paid. It’s a totally different – and much more egregious – if I find out that my small company pays other writers with comparable workloads much, much more than they pay me.
Knowing a company’s salary can also help us root out discriminatory practices – e.g., are women and people of color being paid less than their white, male peers? Consider the recent case of Jill Abramson, who was fired from her position as executive editor of the New York Times after she discovered that her pay and pension benefits were far less than the pay and pension benefits of Bill Keller, the man whom she succeeded. Some allege that Abramson was fired as a direct result of her attempts to right this wrong; others say it was far more complicated than that, and that Abramson’s pay and benefits were directly comparable to Keller’s.
I won’t venture to appoint myself arbiter of the situation, but I will say this: in a company with fully transparent salaries, this whole debacle may have been avoidable. Take Buffer, for example, which recently went fully transparent with its salaries. Buffer even went as far as to publicize the formulas it uses to determine wages, which means that employees who discover a fishy gap can do the math to figure out whether or not the disparity should exist. If there was a gap between Abramson’s and Keller’s pays, it would have been easy to determine the validity of said gap in such a transparent environment. And if the gap were found unfair, the Times would have a hard time justifying it – after all, the company’s own formulas would provide the damning evidence.
Salary transparency also leads to higher productivity and more efficient workforces. Researcher Emiliano Huet-Vaughn of UC Berkeley found that workers who had access to salary information were up to 10 percent more productive than workers who did not have access to such data. Transparency, it seems, guarantees fairness and fosters trust between an employee and their employer. When the employee trusts the employer, the employee is going to feel more invested in the workplace – hence, higher productivity.
Of Course, There Are Some Problems
Nothing is ever black and white, and salary transparency has its share of detractors.
In polite society, it’s often considered gauche to discuss salaries. Feelings can get hurt. If you discover that your friend makes double your salary, you may very well feel embarrassed. If he flaunts his relative wealth, that’s just salt in the wound. Worse, he may start feeling like he needs to help you out – paying for meals, slipping you gas money, etc. Have you ever received unwanted charity from a friend or relative? It’s fairly degrading.
Issues of fairness aside, people in the same organization are compensated very differently, depending on what they do. With salary transparency, that fact will be obvious to all. Do you really want the people in sales knowing that you, the entry-level assistant, can’t afford to head out to lunch with them every day? Again: such a situation can be degrading and disheartening, no matter how much you enjoy your job or how fairly calculated your salary is.
Some organizations may be worried about employee reactions to salary transparency. However, I’d hardly call this a problem: if you’re worried that employees wouldn’t be happy about their salaries, then you should probably reevaluate your pay scale immediately. Chances are, your company is being at least a little shady.
The Verdict?
Here’s the thing – aside from the potential social sting of salary transparency, there really aren’t any downsides. And so we have to ask ourselves: is adjusting to the discomfort worth the rise in productivity and the guarantee of fairness?
I think of it this way: if you enjoy your job, you should want the company to be as productive as possible. If salary transparency can help with this, we should put the good of the group ahead of our individual concerns about embarrassment. Similarly, we have the option of being blissfully ignorant about our salaries, or we can choose to face reality. We may find that we’re not being paid fairly, and salary transparency can help us correct this. I’d rather know that my salary was fair than avoid the question out of some sense of propriety.
So, I’m all for salary transparency. What about you?

Request.
One line further on contains "-11.1". Quote it in full.

Material.
~~~
Easiest reactions found, calculated (gas phase, no zero-point energy; reactants and products apart; closed-shell steps only; from a machine-learned potential)

Start: C=CO.COCS

| product | barrier (kcal/mol) | reaction energy (kcal/mol) |
|---|---|---|
| COCSC(C)O | 45.1 ± 0.5 | -22.5 ± 0.5 |
| COCCC=O.S | 53.4 ± 0.5 | -11.1 ± 0.5 |
| COCSCCO | 54.2 ± 0.6 | -19.6 ± 0.5 |
| COC(O)CCS | 83.4 ± 2.1 | -30.2 ± 0.5 |
| CO[C@@H](S)[C@H](C)O | 89.8 ± 0.5 | -27.7 ± 0.5 |


Start: C=CO.COCC(F)F

| product | barrier (kcal/mol) | reaction energy (kcal/mol) |
|---|---|---|
| C=COCC(F)F.CO | 72.8 ± 0.6 | +0.9 ± 0.6 |
| CCC(O)OCC(F)F | 83.3 ± 0.6 | -32.7 ± 0.6 |
| CO[C@@H](C(F)F)[C@@H](C)O | 87.1 ± 0.7 | -23.7 ± 0.6 |
| COCC(F)(F)C(C)O | 89.0 ± 0.7 | -27.6 ± 0.6 |
| COCC(F)(F)CCO | 96.3 ± 0.7 | -26.8 ± 0.6 |


Start: C=CCOC.C=CO

| product | barrier (kcal/mol) | reaction energy (kcal/mol) |
|---|---|---|
| COCC(C)CC=O | 26.4 ± 0.3 | -35.2 ± 0.3 |
| COCCCCC=O | 28.2 ± 0.3 | -34.1 ± 0.3 |
| C=COC(C)COC | 47.9 ± 0.3 | -18.1 ± 0.3 |
| C=COCCCOC | 54.3 ± 0.3 | -17.5 ± 0.3 |


Start: C=CO.COCc1ccco1

| product | barrier (kcal/mol) | reaction energy (kcal/mol) |
|---|---|---|
| COC[C@@]12C=C[C@@H](C[C@H]1O)O2 | 27.9 ± 0.5 | -13.1 ± 0.4 |
| COCC1(CC=O)CC=CO1 | 34.1 ± 0.4 | -16.4 ± 0.4 |
| COCC1=CCC(CC=O)O1 | 35.0 ± 0.4 | -15.9 ± 0.4 |
| COCC1=CC(CC=O)CO1 | 36.3 ± 0.5 | -14.7 ± 0.4 |
| COC[C@@H]1OC=C[C@H]1CC=O | 36.8 ± 0.4 | -14.2 ± 0.4 |
| CO/C=C1/OC=C[C@@H]1[C@H](C)O | 44.6 ± 0.4 | -9.3 ± 0.5 |
| CO/C=C1/OC=CC1CCO | 49.8 ± 0.4 | -4.4 ± 0.5 |
| C=COC1(COC)CC=CO1 | 50.7 ± 0.5 | -3.7 ± 0.4 |
| C=COC1CC=C(COC)O1 | 54.1 ± 0.5 | -4.6 ± 0.4 |
| C=C(O)C1(COC)C=CCO1 | 54.3 ± 0.5 | -7.6 ± 0.4 |


Start: C=CO.COCC1CO1

| product | barrier (kcal/mol) | reaction energy (kcal/mol) |
|---|---|---|
| COCC(O)CCC=O | 56.4 ± 2.0 | -46.9 ± 0.4 |


Start: C=CO.COCNC(C)=O

| product | barrier (kcal/mol) | reaction energy (kcal/mol) |
|---|---|---|
| CC=O.COC/N=C(/C)O | 39.3 ± 0.7 | +2.6 ± 0.7 |
| CC(=O)NCOCCCO | 67.9 ± 2.1 | -21.5 ± 0.7 |


Start: C=CO.COCB(O)O

| product | barrier (kcal/mol) | reaction energy (kcal/mol) |
|---|---|---|
| COCB(O)OC(C)O | 49.7 ± 0.6 | -20.9 ± 0.6 |
| CC(O)COCB(O)O | 89.8 ± 0.6 | -23.9 ± 0.6 |


Start: C=CO.COCCCl

| product | barrier (kcal/mol) | reaction energy (kcal/mol) |
|---|---|---|
| C=COC.CC=O.Cl | 56.1 ± 0.6 | +4.5 ± 0.6 |
| CO[C@@H](CCl)[C@H](C)O | 92.2 ± 0.6 | -26.2 ± 0.6 |

* * *

Calculated reaction path (gas phase, no zero-point energy; from a machine-learned potential, ±0.5 kcal/mol)

CC#CCOCCl → C=C=CC.O=CCl

14
reactant, positions in Å
C 0.12 -0.21 1.57
O -0.63 1.00 1.69
C -1.70 1.09 0.84
C 0.67 -0.41 0.23
C 1.12 -0.58 -0.88
C 1.68 -0.80 -2.21
Cl -3.03 -0.07 1.28
H 0.92 -0.13 2.30
H -0.51 -1.06 1.84
H -2.12 2.08 0.95
H -1.45 0.86 -0.19
H 1.93 0.15 -2.68
H 2.58 -1.40 -2.15
H 0.97 -1.32 -2.85

14
transition state, 46.7 kcal/mol above the reactant
C 1.11 -0.40 1.65
O -0.58 -1.35 1.49
C -1.31 -0.97 0.54
C 1.20 0.23 0.45
C 0.53 0.42 -0.60
C 0.38 1.09 -1.91
Cl -2.55 0.32 0.90
H 0.85 0.17 2.53
H 1.68 -1.30 1.83
H -1.76 -1.71 -0.12
H -0.56 -0.31 -0.32
H -0.57 1.63 -1.95
H 0.40 0.37 -2.72
H 1.19 1.80 -2.05

14
product, -0.3 kcal/mol relative to the reactant
C 1.18 -0.12 1.16
O -1.30 -2.24 2.80
C -1.62 -1.69 1.81
C 0.63 0.15 0.01
C 0.07 0.43 -1.14
C 0.66 1.36 -2.16
Cl -2.66 -0.26 1.80
H 0.96 0.47 2.04
H 1.87 -0.95 1.27
H -1.35 -1.96 0.79
H -0.88 -0.03 -1.38
H -0.03 2.18 -2.38
H 0.86 0.84 -3.10
H 1.60 1.78 -1.80
~~~

Reply.
| COCCC=O.S | 53.4 ± 0.5 | -11.1 ± 0.5 |